With the arrival of spring and warmer weather, we should be considering a different risk. Utility vegetation management takes place almost exclusively in environments that are suitable habitats for numerous insects, which transmit serious diseases. Ticks and mosquitoes thrive in humid tree lines, tall grass, brushy areas and around open, standing water--which could describe many rights of way. Learning the different hazardous insect species in your region is an important preparation to avoid a potentially painful incident.
Ticks are widespread across the country, with 16 regionally specific tick-borne diseases including Lyme, Powassan and Rocky Mountain Spotted Fever. Once the daytime temperature gets above freezing, ticks are actively questing. Peak tick activity can be expected from March to mid-May and mid-August to November.
<<<
Ring closure (ring of 4), calculated reaction energy and barrier (gas phase, no zero-point energy)

reaction energy, barrier in kJ/mol
- C=C/C(S)=C(\CCl)SC → CSC1(CCl)CC=C1S: 24 ± 3, 159 ± 3
- O=C=NC#CC(P)Cl → O=C=NC1=[C-]C(Cl)[PH2+]1: 177 ± 2, 184 ± 2
- C=C(C=S)NCC → CCNC1=CSC1: 37 ± 2, 158 ± 2
- C=C(O)/C(O)=C/C → CC1CC(O)=C1O: 42 ± 1, 185 ± 1
- B/C(=C/C)C(=C)O → BC1=C(O)CC1C: -3 ± 2, 165 ± 2
- C=C(O)/C(=C/Cl)OC → COC1=C(O)CC1Cl: 19 ± 2, 155 ± 2

-----

Computed reactions, easiest found (electronic energies, gas phase; reactants and products apart)

reaction, reaction energy, barrier (kcal/mol)
FC1N=CCO1.N=C/C(N)=C/Cl>>N=C[C@H](N)[C@@H](Cl)[C@@H]1COC(F)=N1  -16.8 ± 0.8  44.3 ± 0.8
C/C(F)=N\C(C)(C)O>>CC(=N)F.CC(C)=O  5.4 ± 0.6  46.6 ± 0.6
C/C(F)=N\C(C)(C)O>>C=C(F)N=C(C)C.O  20.8 ± 0.6  55.0 ± 0.6
C/C(F)=N\C(C)(C)O>>C=C(C)/N=C(\C)F.O  14.7 ± 0.6  62.4 ± 0.6
C/C(F)=N\C(C)(C)O>>C=C(C)O.CC(=N)F  16.4 ± 0.6  68.9 ± 0.6
C/C(F)=N\C(C)(C)O>>C.CC(=O)/N=C(\C)F  2.3 ± 0.6  84.2 ± 0.6
CCOC.[CH2-][S+](C)C>>COC(C)C.CSC  -55.1 ± 0.6  43.4 ± 0.6
CCOC.[CH2-][S+](C)C>>CO.[CH2-][S+](C)CCC  -6.9 ± 0.6  96.7 ± 0.7
BC1OC=C1CCO>>OCCC1=[BH-]C=[O+]C1  -26.0 ± 0.6  35.7 ± 0.6
BC1OC=C1CCO>>[BH2-]=C1[O+]=CC1CCO  21.9 ± 0.6  38.5 ± 0.6
BC1OC=C1CCO>>OC/C=C1\C=[O+][BH2-]C1  -38.9 ± 0.6  54.7 ± 0.6
BC1OC=C1CCO>>BC1OC=C1C=C.O  7.7 ± 0.6  69.0 ± 0.6
C[Si]1(C)C(=O)CC=C=C1O>>C[Si]1(C)C(=O)C=CCC1=O  -32.8 ± 0.7  36.4 ± 0.7
C[Si]1(C)C(=O)CC=C=C1O>>C[Si]1(C)C(=O)C2=CCC21O  16.9 ± 0.8  46.5 ± 0.7
C[Si]1(C)C(=O)CC=C=C1O>>C[Si]1(C)C(=O)CC=C1C=O  -37.1 ± 0.7  66.1 ± 0.7
C[Si]1(C)C(=O)CC=C=C1O>>C[Si]1(C)C(O)=C=CC=C1O  6.5 ± 0.7  67.7 ± 0.7
C=C(C)C(F)(C(=C)C)C(O)F>>C=C(C)C(F)(C=O)C(=C)C.F  11.8 ± 0.8  49.9 ± 0.8
C=C(C)C(F)(C(=C)C)C(O)F>>C=C1CC(C)(C)[C@]1(F)[C@@H](O)F  1.9 ± 0.8  62.8 ± 2.2
C=C(C)C(F)(C(=C)C)C(O)F>>C=C(C)/C(=C(\C)CF)C(O)F  2.3 ± 0.8  67.2 ± 0.8
C=C(C)C(F)(C(=C)C)C(O)F>>C=C=C.CC(C)=C(F)C(O)F  37.5 ± 0.8  71.5 ± 0.8
C=C(C)C(F)(C(=C)C)C(O)F>>C#CC.CC(C)=C(F)C(O)F  36.1 ± 0.8  74.9 ± 0.8
C=C(C)C(F)(C(=C)C)C(O)F>>C=C(C)C(F)C(=C)C.O=CF  7.7 ± 0.8  90.3 ± 0.8
>>>
We focus a lot on Lyme disease, which is only caused by the Black Legged Deer Tick Ixodes scapularis. Female adult deer ticks and nymphs are the only stages that feed on humans and their combined life cycles can mean year-round risk.
If you are bitten, remove the tick using tweezers or a tick spoon. Prompt removal of ticks can prevent transmission of tick-borne pathogens. Next, try to identify the tick species, clean the area, and for 30 days, monitor yourself for symptoms including rash, fever, fatigue and joint pain. If you develop symptoms, tell your doctor about the tick bite, and when and where it occurred. A small number of diseases can develop shortly after the bite. Deer tick nymphs must be embedded for 36 hours to transmit the Lyme disease bacteria and even longer to transmit Babesia parasites. The CDC strongly discourages using results from lab tests to determine the need for antibiotics and does not recommend taking these medications after bites to prevent tick-borne diseases.
Frequent body checks throughout the day and after work are critical to find any ticks that may have slipped through your defenses. Check the hairline, waistline, legs and arms. When you shower at home, using a mirror to check hard to see areas is helpful. Using the high heat setting to dry work clothes will kill any remaining ticks.
At least 10 mosquito-borne diseases are identified in the United States. The most common is West Nile Virus, however, Zika Virus and Eastern Equine Encephalitis are on the rise. Mosquitos need open, standing water to complete the larvae cycle. In many areas there is almost a year-round threat, they are most active at dusk and dawn.
Wasps, hornets and yellowjackets differ from bees by stinging multiple times and often in swarms. Colonies nest in ground cavities, tree hollows, eaves and overhangs and typically are not aggressive until disturbed. If you see yellowjackets take measures to avoid disturbing the colony. If you disturb a colony or are being stung, move away slowly avoiding swift movements and using both hands to protect your face and other sensitive areas. Avoidance and understanding of seasonal habits are the best means of protection. If you or someone on your team is allergic to these or bee stings and requires an Epi-Pen to avoid Anaphylaxis, make sure others are aware and know where to locate it.
Spiders, wasps, chiggers, and fire ants can also cause a significant amount of pain and potentially lifelong suffering. For those traveling, checking hotels for bedbugs is also advised. Brown Recluse and Black Widow spiders prefer dark, protected areas and are not a threat unless provoked. Spider bites can cause significant tissue and neurological damage and require rapid medical attention. In the southern tier states, fire ants have established large populations and are named from the pain after their bites, which can be numerous and cause severe reactions. Being able to identify and avoid their mounds and avoid disturbing them is key.
Understanding the risk of running into something that wants to bite, sting or feed on your blood is the first and most important step in prevention. Knowing this, we can consider the hierarchy of controls and use administrative tools and personal protective equipment to reduce the risk.
[a data listing, not part of this piece]
____________
Isomers by computed energy, kcal/mol (electronic energies, gas phase; best shapes found; machine-learned potential, ±0.6 kcal/mol)

C=NCC(O)=C=C=O < O=C=C=CC/N=C\O ≈ O=CC#CC/N=C/O < O=C=C1C/C1=N/CO < O=C=C=C1CN1CO
0.0, 3.3, 3.3, 19.3, 28.3

CO/C(=C\Cl)C(C)=O < COC1=C(C)OC1Cl < COC1=COC1(C)Cl
0.0, 26.1, 26.5

CC/C(N)=C1\CCCO1 < C=C(OCC)/C(N)=C\C < CCC(N)=C=CCCO < CCC(N)C1=[O+][CH-]CC1
0.0, 16.5, 25.4, 50.9

FC1CCOCO1 < O=CCCOCF < FOC1CCOC1
0.0, 9.3, 81.0


Easiest reactions found, calculated (electronic energies, gas phase; relative to the pair in contact; products in contact; machine-learned potential, ±3 kJ/mol)

From C=[N+]([O-])[O-].N=CCB(O)O
- C[N+](=O)[O-].N=CCB([O-])O: barrier 39 kJ/mol, ΔE = 25 kJ/mol
- [O-]B(O)CC1NCN(O)O1: barrier 150 kJ/mol, ΔE = -10 kJ/mol
- O=NCNC([O-])CB(O)O: barrier 159 kJ/mol, ΔE = -19 kJ/mol


Calculated relative energies of isomers, kcal/mol (electronic energies, gas phase; best shapes found; machine-learned potential, ±0.6 kcal/mol)

isomer,energy
O=C1CSC[C@@H]2O[C@]12S,0.0
O=CC(=S)C1CSCO1,3.1
S=C1[C@@H]2CSC[C@H]1OO2,51.6

---

isomer,energy
NCN(N)C#CC=O,0.0
NCOC=C=C=NN,5.7
N=NC=C=COCN,8.2

---

isomer,energy
C[C@@H]1CCS[C@@H]1CN,0.0
C/C(=C/CN)CCS,18.6
C[C@@H](CCS)[C@@H]1CN1,30.0
C/C(=[C-]/C[NH3+])CCS,89.2

---

isomer,energy
C[C@H](C=O)[C@](C)(N)Cl,0.0
CCC(N)(Cl)CC=O,1.2
C[C@@H]1[C@@H](O)C[C@@]1(N)Cl,10.9
____________
Back to the piece.
Minimizing the amount of exposed skin with long sleeves along with tucking pant cuffs in is an additional layer of protection against most insect threats. The recommended protection includes the combination of repellant (DEET or Picardin-based product) on exposed skin to keep insects away and pesticide to kill them on contact (Permethrin) on all outerwear including boots. Clothing pre-treated with Permethrin is available as well as services that will treat clothes. A University of Rhode Island study found that people wearing permethrin-treated boots are 73.6 times less likely to have a tick bite than those wearing untreated footwear. With Permethrin, it is important to follow the directions, apply in a ventilated area and allow the item to dry.
We can safely work in areas where insects and arachnids exist as long as the appropriate measures are put in place.